Rainbow Babies Are One of Many Miracles

Rainbow Baby, Maternity Session in Parkwood Estates, Oshawa Ontario

In July I met up with Leslie and her family to get a few special portraits taken in a special maternity gown I recently purchased. I put out a model call and Leslie was one of the many people who contacted me to share her story. Although in Oshawa it was storming when we planned on getting together we took a chance and waiting out the rain in order to go get a few images with this beautiful setting. Everything was wet, and it was lightly spitting on us still while taking these but this family were troopers and didn’t complain at all. After getting to know Leslie more I found out she also has a blog and shares many of her life experiences as well as struggle with fertility. If you’d like to read Leslie’s blog here it it:


If you are wondering what in the world I am talking about then let me share a few points with you. 🙂

What is a Rainbow Baby?

A rainbow baby is a baby born shortly after the loss of a previous baby due to miscarriage, stillbirth, or death in infancy. This term is given to these special rainbow babies because a rainbow typically follows a storm, giving us hope of what’s to come.

What Makes A Rainbow Baby So Special?

Having a baby soon after losing one brings a slew of emotions, and many rainbow moms will tell you that not all are positive emotions. Many mothers who have weathered the loss and gone on to have another baby feel a tremendous sense of self-doubt and guilt at times. They fear that others will think they have gotten over their previous loss, or that they have moved on or replaced their baby. They fear that having a rainbow baby after stillbirth in some way dishonors their baby who has passed, and that the joy of the next baby will prevent the mother from properly grieving.

But a rainbow baby does not mean that your loss should be forgotten; such a devastating loss can never be forgotten. Rather, your rainbow baby will carry the torch of the love you will always have for the child you lost, and when you hold that precious baby in your arms, you will fully understand the meaning of the term. The beautiful rainbow baby stories told by rainbow moms are triumphant tales of renewal and healing; the underlying emotions ranging from bittersweet happiness to overwhelming joy.

Pregnancy Loss

Very few miscarriages that are preventable, even if you know in advance that there is a problem. Well over half of all miscarriages are caused by random genetic problems in the baby that could not be avoided. The estimated figure is that miscarriage happens in around 1 in 4 recognized pregnancies, with 85% of those happening in the first trimester (weeks 1 to 12). A ‘late’ miscarriage, which is much less common, may occur between weeks 13 to 24 of pregnancy. With pregnancy lost much more common then we’d like to admit it is nice to know we have women around us who have also gone through the same struggles. If you are in need of some support or would like to learn more please visit:


My Personal Story

My husband I had the perfect little family with one daughter who was growing up so quickly on us. We knew we wanted another baby close in age with our daughter. We conceived fairly soon after deciding it was the right time to expand our family. Little did I know I would end up in the hospital with bleeding that wouldn’t stop and found out I was having a miscarriage. I am blessed to have a supportive family who helped with my daughter and help me when I needed again. The darkness lifted and we were happy to conceive again only weeks after the miscarriage. This wasn’t planned to happen so quickly after the fact but we were blessed with a baby boy 9 months later. Our son Lucas now is 3 and a half years old, and I wouldn’t have this sweet little man in my life if it weren’t for having a miscarriage. I give credit to all those who have lost during their pregnancy, mine was early and I know it isn’t easy all the same.


For any other photographers reading this and curious about my settings or this dark evening. I am often using my bigger lens 70mm-200mm which means it is hard to get a clear photo unless I am very still, with this lens the slightest movement can ruin a photograph. With that in mind I often keep my shutter at 250 but had to lower it to 160ish, and my iso was anywhere between 800-1200. And as you can see at the bottom of the blog it was still very dark! Thankfully I shoot in Raw and can save these images for a keepsake for this sweet family to remember and honour their rainbow baby. 🙂


Straight Out of Camera Shots

Keep only the lines below with "CC1".

~~~
Isomers by computed energy, kcal/mol (electronic energies, gas phase; best shapes found; machine-learned potential, ±0.6 kcal/mol)

| isomer | energy |
|---|---|
| CC1CC(=O)C1=S | 0.0 |
| O=C1CC(C=S)C1 | 1.1 |
| C=C(O)CC=C=S | 9.4 |
| O[C@@]12C[C@@H]1CC2=S | 16.1 |
| O[C@]12C[C@H](C1)C2=S | 27.5 |
| O=C1CC([C]S)C1 | 46.4 |

| isomer | energy |
|---|---|
| C[C@@H]1C(=O)CC[C@]12CCNS2 | 0.0 |
| CC1=C(CCNS)CCC1=O | 9.1 |
| CC1=C(CC[NH2+][S-])CCC1=O | 18.1 |

| isomer | energy |
|---|---|
| C=C1CNCCC1(C)[SiH3] | 0.0 |
| [SiH3][C@@]12CCNC[C@@H]1CC2 | 6.0 |
| C=NC[C@@H]1CC[C@@]1(C)[SiH3] | 20.2 |
| [SiH3]C12CC[NH2+]C[C-]1CC2 | 80.8 |

| isomer | energy |
|---|---|
| CC1=CC(=S)C(C)=NC1 | 0.0 |
| C=NC(C)C(=S)C#CC | 47.8 |
| CC1=C=C(S)C(C)=NC1 | 48.9 |
| C=C1NCC(C)=C=C1S | 55.2 |
| CC1=C=C([S-])C(C)=[NH+]C1 | 58.3 |

| isomer | energy |
|---|---|
| FCC1(Cl)N=C(Cl)CO1 | 0.0 |
| F[C@@H]1N=C(Cl)CO[C@@H]1Cl | 1.4 |
| F[C@@H]1OCC(Cl)=N[C@H]1Cl | 2.3 |
| F[C@@H](Cl)[C@@H]1N=C(Cl)CO1 | 2.7 |
| O=C[C@@H](Cl)/N=C/[C@@H](F)Cl | 14.3 |
| O=C[C@H](Cl)/N=C\[C@@H](F)Cl | 18.0 |
| OC/C(Cl)=N\C=C(\F)Cl | 21.8 |

| isomer | energy |
|---|---|
| C/N=C1\CCC1[SiH2]Cl | 0.0 |
| CNC1=C([SiH2]Cl)CC1 | 2.1 |
| C/N=C\[C@@H]1C[C@@H]1[SiH2]Cl | 7.8 |

* * *

Computed reactions and barriers (gas phase, electronic energies; reactants and products apart; closed-shell steps only; from a machine-learned potential)

reactant: CN(CC[C:2](C)=[CH2:1])[NH2:3]
product: CN1CC[C:2](C)([CH3:1])[NH:3]1
bonds: broken N3-H4; formed C1-H4, C2-N3
barrier: 2.51 ± 0.09 eV
reaction energy: -0.70 ± 0.02 eV

reactant: C=C(C)CC[N:1]([CH3:2])[NH2:3]
product: C=C(C)CC[N:1]=[CH2:2].[NH3:3]
bonds: broken N1-N3, C2-H4; formed N3-H4
barrier: 2.95 ± 0.09 eV
reaction energy: -0.39 ± 0.02 eV

reactant: C[C:2](CCN(N)[CH3:3])=[CH2:1]
product: C[C:2]1([CH3:1])CCN(N)[CH2:3]1
bonds: broken C3-H4; formed C1-H4, C2-C3
barrier: 3.96 ± 0.03 eV
reaction energy: -0.78 ± 0.02 eV

* * *

reactant: C1C2PN[CH:1]=[C:2]12.N1=C(C2=[N:3][NH:4]2)N1
product: C1[C@H]2PN[C@H:1]([N:3]3C(C4=NN4)=[N:4]3)[C@@H:2]12
bonds: broken N4-H5; formed C1-N3, C2-H5
barrier: 0.02 ± 0.04 eV
reaction energy: -2.50 ± 0.04 eV

reactant: C1=C2CC2[PH:1]N1.N1=C(C2=[N:2][NH:3]2)N1
product: C1=C2CC2[P:1]([NH:2]C(C2=NN2)=[NH:3])N1
bonds: broken P1-H4, N2-N3; formed P1-N2, H4-N2
barrier: 0.38 ± 0.04 eV
reaction energy: -4.20 ± 0.04 eV
~~~

| CC1CC(=O)C1=S | 0.0 |
| CC1=C(CCNS)CCC1=O | 9.1 |
| CC1=C(CC[NH2+][S-])CCC1=O | 18.1 |
| C=C1CNCCC1(C)[SiH3] | 0.0 |
| CC1=CC(=S)C(C)=NC1 | 0.0 |
| CC1=C=C(S)C(C)=NC1 | 48.9 |
| CC1=C=C([S-])C(C)=[NH+]C1 | 58.3 |
| FCC1(Cl)N=C(Cl)CO1 | 0.0 |
| C/N=C1\CCC1[SiH2]Cl | 0.0 |
| CNC1=C([SiH2]Cl)CC1 | 2.1 |